So I was in a fireteam earlier today, because this one guy wanted me to help him finish an Exotic bounty. He, a Level 31, was desperate for help, so I thought I'd help out by grabbing a few more Level 30s from Tower and then we could go try-- however when we got to orbit, one of the guys said that I shouldn't help on this mission, as I was only a Level 29 and we were going to be on an Epic modifier for the Summoning Pits (we were trying to get Thorn). I completely understood why the guy would feel that way; I wouldn't want a lower level player on a raid with us.
However, I just don't understand. Do higher level players (ie 30 and 31) do THAT much more damage than closer, yet lower level players (ie 29)? I'm still new to the cooperative scene on Destiny, so I was just wondering.
Does it have anything to do with the Level Advantages mentioned with Crucible?
Each level you are lacking behind an enemy you deal %20 less damage and they do %20 more damage.
That guy was just a dick. A lvl 29 can hold there own on a 26 strike just as much as a 31 can. Its about the player not the lvl. That guy was probably shit.
'''
Calculated start, saddle point and product (gas phase, electronic energies; from a machine-learned potential, ±0.6 kcal/mol)

C=CC([Se]C)C1CC1 → C=CCC/C=C/[Se]C

Start (Å)
C -1.32 -2.00 -0.33
C -0.14 -1.39 -0.42
C 0.09 0.04 -0.07
Se 0.40 1.10 -1.70
C -1.28 0.70 -2.58
C 1.30 0.22 0.81
C 1.14 0.14 2.30
C 1.44 1.46 1.64
H -2.19 -1.48 0.04
H -1.43 -3.04 -0.61
H 0.73 -1.92 -0.80
H -0.79 0.46 0.42
H -1.24 1.19 -3.55
H -1.38 -0.37 -2.71
H -2.11 1.10 -2.01
H 2.22 -0.19 0.40
H 0.14 -0.02 2.67
H 1.92 -0.34 2.87
H 0.64 2.18 1.58
H 2.42 1.88 1.77

Saddle point (Å), 66.0 kcal/mol above the start
C -0.62 -1.87 0.69
C -0.22 -1.24 -0.49
C -0.07 0.22 -0.34
Se 0.55 1.21 -1.89
C -1.03 0.91 -2.98
C 1.02 0.25 0.81
C 0.51 -0.63 1.90
C 1.25 1.44 1.59
H -1.51 -1.51 1.19
H -0.43 -2.93 0.82
H 0.46 -1.74 -1.17
H -0.97 0.70 0.05
H -0.86 1.42 -3.93
H -1.17 -0.15 -3.15
H -1.90 1.33 -2.49
H 1.94 -0.16 0.40
H -0.30 -0.23 2.49
H 1.24 -1.18 2.48
H 0.41 2.03 1.94
H 2.25 1.82 1.78

Product (Å), -3.6 kcal/mol from the start
C -0.13 -1.16 0.89
C 0.02 -0.35 -0.35
C -1.01 0.24 -0.97
Se -0.79 1.42 -2.44
C -2.30 0.78 -3.48
C 2.04 -0.41 1.94
C 0.56 -0.52 2.11
C 2.71 0.74 1.84
H -1.19 -1.31 1.11
H 0.31 -2.16 0.73
H 1.02 -0.20 -0.74
H -2.02 0.12 -0.61
H -2.37 1.41 -4.36
H -2.13 -0.26 -3.77
H -3.21 0.87 -2.89
H 2.59 -1.34 1.87
H 0.13 0.47 2.27
H 0.34 -1.12 2.99
H 2.19 1.69 1.90
H 3.78 0.77 1.71

Changing bonds at start, saddle and product (Å; atoms numbered as listed): C3–C6 1.50, 1.58, 4.26; C7–C8 1.50, 2.23, 2.50; C1–C7 4.18, 2.06, 1.54

* * *

Calculated relative energies of isomers, kcal/mol (gas phase, electronic energies; best shapes found; ±0.5 kcal/mol)

CS/N=C(\C)CO  0.0
CSN/C(C)=C/O  11.0
CSNC1(C)CO1  18.3
C=C(CO)[N-][SH+]C  46.2

C#CC(=C=C(C)F)N=C  0.0
C#CC(F)(C#CC)N=C  4.6
C=NC1(C#CC)C=C1F  20.3
C#CC1(F)C#CCCN1  21.9
C#CC1(F)C(=C=C)N1C  26.1
[CH]NC(F)(C#C)C#CC  42.8

C[C@@]1(Br)S[C@]1(C)O  0.0
CC(C)(O)C(=S)Br  0.1
CC1(C)SC1(O)Br  2.7
CC(C)=C(Br)SO  15.6
CC1(C)OC1(S)Br  16.2

C/C(S)=[NH+]/O  0.0
C/C(S)=N/[OH2+]  26.9
C/C([SH2+])=N/O  28.1

N#CCC/C=[NH+]\O  0.0
[NH+]#CCC/C=N\O  11.8
N#CCC/C=N\[OH2+]  17.6
N#CCCCN=[OH+]  44.4

C=C/N=C/C(C)C  0.0
C/C=N/[C@H]1C[C@@H]1C  6.8
CC(C)C1CC=N1  6.9
'''
-- end --
Being as that is a level 26 strike. That person was just a dick. Probably a bad player and didn't want to be shown up by a level 29
It depends on what you're doing man. With raids, it's best to hit the lvl cap. It's not required. But people will be more likely to choose you in a fireteam, and you'll deal with enemies a bit easier. In crucible, the Iron Banner is the only thing where player lvl makes a difference. It's not much, but it's somewhat noticeable after a little while. If those two things don't mean much to you, then don't bother lvling up high. I always stay right below the lvl cap. I don't have to deal with armor I worked hard for becoming obsolete and all that jazz you see people complaining about. Everyone calls vendor gear users, "scrubs" but we're playing smarter than raiders TBH. Unless Bungie changes this situation when it comes to the HoW DLC. I prefer staying one lvl below the lvl cap and try to enjoy other thing within the game (which isn't a lot) it makes it feel like the game is less of a chore/grind to play. More people take this route honestly. Hitting a lvl cap within Destiny is nothing more than a small personal achievement/status symbol type of thing.
Its a lvl 26 mission being a lvl 29 is no different than a 59
For example, doing the final part of the thorn bounty is L30, meaning sure you can hold your own, but you will be handicapped by about 20% compared to the 30 and, you also should realize it doesn't scale up, so the 31 isn't doing necessarily any more dmg against an end as the 30...
To answer your question because the retards at the bottom of this list are gabbing put of there arss. Yes it's all about light level for every light level there is a 10% boost on all stats.. that being said a level 30 nightfall on a 28 my hunter to a almost 32 there is a hell of a difference. To do a 26 strike those kids where tools I soloed for my thorn the 2nd time. Now with all this said a 29 doing a 30 nightfall u drop 25% on all stats compared to said enemies.
What follows is calculated results that someone left in the piece.
Lowest calculated barriers found (gas phase, electronic energies; products apart; closed-shell steps only; machine-learned potential, ±2 kJ/mol)

{"reactant": "CC(C)(O)C(=S)Br", "reactions_kj_mol": [{"product": "C[C@@]1(Br)S[C@]1(C)O", "barrier": 185, "reaction_energy": 0}, {"product": "Br.CC1(C)OC1=S", "barrier": 191, "reaction_energy": 107, "type": "loss of hydrogen bromide"}, {"product": "Br.CC(C)=O.[C-]#[S+]", "barrier": 208, "reaction_energy": 197}, {"product": "CC1(C)OC1(S)Br", "barrier": 223, "reaction_energy": 68}, {"product": "CC1(C)SC1(O)Br", "barrier": 243, "reaction_energy": 11}, {"product": "CC(C)=C(Br)SO", "barrier": 291, "reaction_energy": 65, "type": "[1,3] shift of a group"}, {"product": "C=C(C)C(=S)Br.O", "barrier": 309, "reaction_energy": 57, "type": "loss of water"}, {"product": "C.CC(=O)C(=S)Br", "barrier": 393, "reaction_energy": 56, "type": "loss of methane"}]}
{"reactant": "OCC1(NF)NSSO1", "reactions_kj_mol": [{"product": "N=C(CO)NF.O=S=S", "barrier": 72, "reaction_energy": 4, "type": "retro-[3+2] cycloaddition"}, {"product": "C=O.F.N=C1NSSO1", "barrier": 225, "reaction_energy": -71}, {"product": "NSSO/C(CO)=N/F", "barrier": 252, "reaction_energy": -20}]}
{"reactant": "CCC(C)CN(C)O", "reactions_kj_mol": [{"product": "CCC(C)/C=N/C.O", "barrier": 250, "reaction_energy": -104, "type": "loss of water"}, {"product": "C=NCC(C)CC.O", "barrier": 255, "reaction_energy": -88, "type": "loss of water"}, {"product": "C.CCC(C)CN=O", "barrier": 450, "reaction_energy": 77, "type": "loss of methane"}]}
{"reactant": "C=C(C#CC)C(Cl)NO", "reactions_kj_mol": [{"product": "C=C(C#CC)/C=N/O.Cl", "barrier": 140, "reaction_energy": 13, "type": "loss of hydrogen chloride"}, {"product": "C=C(C#CC)C(Cl)[NH2+][O-]", "barrier": 222, "reaction_energy": 95, "type": "[1,2] hydrogen shift"}, {"product": "C=C(C#CC)C(=N)Cl.O", "barrier": 261, "reaction_energy": -125, "type": "loss of water"}, {"product": "C=C1/C(=C\\C)ONC1Cl", "barrier": 283, "reaction_energy": -86}, {"product": "CC1=C=C(C)C(Cl)NO1", "barrier": 320, "reaction_energy": 48}]}
(end of the data)
Nothing different. Same attack, same defense, same armor shader
The only time it matters is when ur killing things of a higher level. It's stupid here I'll break it down. Lvl 30 vs Lvl 25. All maxed dmg Lvl 25 vs Lvl 25. All maxed dmg Lvl 30 vs Lvl 30. All maxed dmg Lvl 25 vs Lvl 30. Gonna get -blam!-
Lvl 30 does 50% less damage with the sword
Not for a 26 strike. I beat it with me (30) a 29 and 28.
Yes there is a difference ... I can tell my level 30 warlock make the half of damage with the same weapon than my 31 titan ... M8 be something else but idk... Sorry for my bad english.. :)
Dude, I'm guessing you were doing thorn bounty, which can be done on a 26 and really is not that hard. You weren't under leveled, you were with scrubs.
Level advantages are only active in iron banner, not in the crucible. And if you're skilled, it doesn't really matter, because as I recall, that special version of the summoning pits is level 26. He was an elitist douche who thought being level 30 or 31 made him better than you, it would not have mattered. Unless you suck, but in such a situation, your level won't save you,
(a table of results from elsewhere)
Calculated reactions, lowest barriers found (gas phase, electronic energies; products apart)

product, barrier, reaction energy (kcal/mol)

From C=CC(S)(Cl)CO
C=CC(=S)CO.Cl	40.0 ± 0.5	8.8 ± 0.5  (loss of hydrogen chloride)
C/C=C(/S)Cl.C=O	48.1 ± 0.5	18.8 ± 0.5  (loss of formaldehyde)
C[C@H]1S[C@]1(Cl)CO	51.4 ± 0.5	-7.5 ± 0.5
C[C@H]1OC[C@@]1(S)Cl	72.0 ± 0.5	7.4 ± 0.5
C[C@H]1OC[C@]1(S)Cl	72.6 ± 0.5	6.7 ± 0.5
C=CC(=S)Cl.CO	103.7 ± 0.5	18.6 ± 0.5  (loss of methanol)
From C=CCC#CC(=C)C
CC1=C=C2CC2CC1	50.9 ± 0.4	28.0 ± 0.3
C=CC=C=C=C(C)C	68.3 ± 0.3	2.6 ± 0.3  ([1,5] hydrogen shift)
C#C.C=C=CC(=C)C	72.4 ± 0.3	38.2 ± 0.3  (loss of acetylene)
C=C1CC1=C=C(C)C	88.4 ± 2.0	24.5 ± 0.3
(end of the data)
Edited by YumekuiRaeun: 12/25/2014 11:50:43 PMDepends on the weapon and whether or not it's precision damage For a sniper rifle like Ice Breaker there's a 2-3 thousand precision damage difference between 29-30 Level also dictates how much damage given enemies do to you, but that's almost negligible